Touch The Screen On Both Sides Now Multitouch
technology is receiving a lot of press these days. With Apple’s iPhone
blazing the trail, devices that let users go from simply using one
finger to press a button or launch a program to using two or more
fingers to drag, rotate, and resize on-screen objects may soon send
user interfaces that utilize a mouse or other pointing device the way
of the dodo. 
An early design drawing of LucidTouch shows how a user will be able to
utilize multitouch and interact with a program from behind the screen. | But
a problem arises when the consumer’s desire for ever smaller devices
comes into direct conflict with his desire for a cool multitouch screen
interface. The smaller the screen, the more of it your fingers cover up
during use. And because your fingers are finger-sized—not pixel-sized—it can be difficult to touch the screen precisely where a program is expecting input. Researchers
at Microsoft and MERL (Mitsubishi Electric Research Lab) have developed
a possible solution: LucidTouch, a two-sided touchscreen device that
uses the back of the screen for multitouch input while
overlaying a semitransparent image of a user’s fingers so that he can
see where he’s touching the screen as he interacts with a program. “It’s
often said that direct-touch is more ‘natural’ than indirect input
devices,” explains MERL researcher Daniel Wigdor. “This may be true,
but this naturalness comes at the high cost of occlusion and lack of
precision. Pseudo-transparency is a lightweight, intuitive
way of recouping some of that cost while still maintaining the
affordances of a direct-touch device.” The team MacGyvered a
prototype of the system by gluing a multitouch pad to the back of a
commercial single-input touchscreen. Then, in order to capture an image
of a user’s hands, they attached a Web cam to the back of the device
using a long boom. Finally, software running on the computer to which
the device was attached flipped the image and dropped out the
background, creating the pseudo-transparent effect. In tests, users
were able to type from behind on a split keyboard, browse a map to find
a specific location, and drag and drop objects. According to
Microsoft researcher Patrick Baudisch, the next step in LucidTouch’s
development will be to replace the external Web cam with an integrated
video-capture device that can sense the location of a user’s fingers
and create the pseudo-transparent effect. Some possibilities for
achieving this include a capacitive array, LED sensors, or stereo
cameras embedded in the device’s body.
Here Comes The Spider-Man . . . Suit In
last month’s “Under Development,” we joked that a new carbon
nanocomposite material might be used to create X-ray glasses. It does
seem that carbon nanotubes are being touted as the miracle material of
the future, promising advances in chip technology, super-strong
building materials, and clothing that can not only serve as body armor
but also help humans climb walls, a la Spider-Man. 
Using the gecko as inspiration, scientists hope to design boots and
gloves that could allow humans to stick to and climb vertical surfaces. | This
time, the comic book reference is no joke. Nicola Pugno, a structural
engineering professor at the Polytechnic University in Turin, Italy,
has published a paper that outlines how carbon nanotubes could be used
to create super-adhesive boots and gloves capable of supporting a
human’s weight. The inspiration for Pugno’s research came
from the way that geckos and spiders are able to scamper up and down
vertical surfaces, even very smooth surfaces such as glass, without
slipping or sliding down. Geckos stick because they have thousands of
tiny fibers on their feet that create adhesion through capillary action
(due to a thin layer of water between their feet and the surface) and
van der Waals force (a bond between close molecules). A spider climbing
a web relies on a nano-interlocking of fibers. In order to
duplicate these adhesive effects on a human scale, Pugno theorizes that
a material could be made from millions of carbon nanotubes woven into
1cm-thick threads. At the end of each thread, the nanotubes would fan
out to provide millions of points of contact between the material and
the surface, creating enough adhesive force to support the weight of a
150-pound man. Although the suit is currently only a theory,
Pugno hopes that a prototype could be developed from his calculations
within 10 years.
Photographic Mix & Match Even
with digital photography, we still take plenty of snapshots that “would
have been perfect, if only . . .” If only that building wasn’t in the
way of the view. If only that obnoxious tourist wasn’t posing next to
that statue. If only there wasn’t scaffolding covering the face of that
beautiful cathedral. What if there was a way to convert those
“if-onlies” into the perfect shots you intended?    Using
a “gist descriptor” algorithm, the roof of a building in the original
photos is removed and replaced with sailboats from an entirely
unrelated image using the Scene Completion software. | Two
researchers at Carnegie Mellon have developed a program that will help
do just that. The software, called Scene Completion, uses a novel
approach to image retouching. Unlike systems which attempt to
reconstruct missing or removed image data extrapolating from other
parts of the same photo, Scene Completion uses other photos—sometimes completely unrelated to the subject matter of the photo being retouched—to find an appropriate and believable patch. In
order to accomplish this, the software sorts through millions of photos
(in this case, using over 2 million Flickr photos) as its data set and
applies a “gist descriptor” algorithm (developed at MIT) to find photos
that share similar general properties of the photo needing work:
shapes, colors, geographical features, and textures. From that subset,
the software looks for specific pieces to fill in the needed data,
trying to match the colors and border well enough that with blending of
the edges, the photos look almost as good as the real thing. The
program does have limitations. Some photos are more difficult to match
than others, explains James Hays, the Carnegie Mellon computer science
graduate student who developed the software. “Scenes that are very rare
(an unusual focal length, orientation, camera height, subject matter,
coloring, etc.) have fewer good scene matches. It’s harder to fill
holes in those rare scenes since it’s harder to find similar scenes to
take content from.” The other major issue is the large number
of photos needed to create an accurate subset from which to cull the
most realistic photo patch, and the potential copyright violations if
public photo repositories are used. Hays believes that using only the
75 million photos on Flickr, which are licensed to be modifiable under
Creative Commons, provides a large enough sample size, but the question
of how many of those images are of high enough quality to be useful
remains. There are currently no plans to commercialize the
Scene Completion system, though the team would like to release it to
the public once some speed issues have been addressed, perhaps as an
online version. Currently the database size—half a terabyte of images—prohibits distribution in any other manner.
Memory Goes 3D The
next major advance in memory chips could come by working in the third
dimension. Stuart Parkin and his colleagues in the IBM Almaden Research
Center’s (www.almaden
SpinAps group are working to develop a new type of memory that could
store significantly more data in the same physical space (as well as
access that data at much faster speeds) than current magnetic and
solid-state memory devices. The potentially revolutionary
technology, dubbed “racetrack memory,” utilizes millions of nanowire
loops positioned vertically around the edges of a silicon chip, each of
which could store between 10 and 100 times more data than today’s flash
memory. Electric current moves tiny magnets up and down the wires at
speeds over 100 meters per second, allowing read/write speeds as fast
as a nanosecond. This would overcome a major drawback of flash memory—its slow write speed. The
memory is in the early stages of development: Parkin has yet to build a
prototype, although he has shown that the basic elements of this new
type of memory are possible. Parkin’s team still needs to reduce the
amount of current necessary to move the information along the nanowire
and research the possible interference between the closely-spaced
nanowires to determine how densely they can be packed. If Parkin is
able to solve these problems, it’s possible that racetrack memory could
make its move on the market in three to five years.

[Task]
Write out the line further down that has "-0.96 1.13".

[Data]
=====
Calculated reactions (gas phase, electronic energies; relative to the pair in contact; closed-shell steps only; machine-learned potential, ±0.6 kcal/mol)

reactant: CC(C)(C)/C=C/C#N.[Cl-]
product: CC(C)(C)/C=C\Cl.[C-]#N
barrier: 78 kcal/mol

* * *

Calculated barriers (gas phase, no zero-point energy; relative to separate molecules; closed-shell steps only; from a machine-learned potential)

reactant: C=[C:1]1C=C(C)[S:2][C:3](C)(CC)[O:4]1
product: C=[C:1]=CC(C)=[S:2].CC[C:3](C)=[O:4]
bonds: broken C1-O4, S2-C3
barrier: 211 ± 3 kJ/mol

reactant: C=C1O[C:3](CC)([CH3:4])[S:2]C(C)=[CH:1]1
product: C=C(O[C:3](CC)=[CH2:4])[CH2:1]C(C)=[S:2]
bonds: broken S2-C3, C4-H5; formed C1-H5
barrier: 258 ± 4 kJ/mol

reactant: C=C1OC(C)(CC)S[C:2]([CH3:3])=[CH:1]1
product: C=C1O[C@@](C)(CC)S[C@H:2]2[C@@H:1]1[CH2:3]2
bonds: broken C3-H4; formed C1-C3, C2-H4
barrier: 324 ± 9 kJ/mol

reactant: C=C1OC(C)(CC)S[C:2]([CH3:3])=[CH:1]1
product: C=C1O[C@](C)(CC)S[C@H:2]2[C@@H:1]1[CH2:3]2
bonds: broken C3-H4; formed C1-C3, C2-H4
barrier: 325 ± 9 kJ/mol

reactant: C=C1C=C([CH3:1])[S:2]C(C)(CC)O1
product: C=C1[CH-]C(=[CH2:1])[SH+:2]C(C)(CC)O1
bonds: broken C1-H3; formed S2-H3
barrier: 349 ± 3 kJ/mol

reactant: CC1=C[C:2](=[CH2:1])OC(C)(C[CH3:3])S1
product: CC1=C[C@@:2]2([CH3:1])O[C@](C)(C[CH2:3]2)S1
bonds: broken C3-H4; formed C1-H4, C2-C3
barrier: 396 ± 3 kJ/mol

* * *

reactant: CP(C)[CH3:3].FC/[CH:1]=C\C#[N:2]
product: CP(C)[CH2:3][CH:1](C=C=[NH:2])CF
bonds: broken C3-H4; formed C1-C3, N2-H4
barrier: 348 ± 3 kJ/mol

* * *

Calculated start, saddle point and product (gas phase, electronic energies; ±2 kJ/mol)

C=[N+](C)C(C)(C)C → C=[N+](C)CC(C)C

Reactant (Å):
C -1.13 1.54 0.73
N -0.24 0.94 0.05
C 0.64 1.73 -0.83
H -1.80 0.99 1.37
H -1.22 2.62 0.65
H 0.46 2.78 -0.65
H 0.42 1.48 -1.86
H 1.68 1.49 -0.61
C -0.13 -1.07 -1.34
C -0.03 -0.56 0.09
C 1.35 -0.82 0.69
C -1.11 -1.21 0.95
H -0.07 -2.16 -1.31
H 0.69 -0.72 -1.96
H -1.08 -0.80 -1.80
H 1.48 -1.90 0.78
H 2.15 -0.44 0.07
H 1.43 -0.39 1.69
H -2.11 -1.03 0.56
H -0.93 -2.28 0.93
H -1.05 -0.90 1.99

Transition state (Å), 240 kJ/mol above it:
C -0.60 2.24 1.03
N 0.28 1.68 0.31
C 0.95 2.50 -0.69
H -1.11 1.67 1.79
H -0.86 3.30 0.92
H 0.58 3.52 -0.71
H 0.81 2.05 -1.68
H 2.02 2.51 -0.48
C -0.19 -1.78 -1.45
C -0.14 -1.49 0.01
C 0.90 -0.72 0.54
C -1.31 -1.88 0.86
H -0.51 -2.80 -1.63
H 0.76 -1.60 -1.94
H -0.94 -1.12 -1.87
H 0.97 -2.03 0.53
H 1.72 -0.42 -0.08
H 0.91 -0.48 1.59
H -2.13 -1.23 0.56
H -1.60 -2.91 0.67
H -1.12 -1.73 1.92

Product (Å), at +17 kJ/mol:
C -0.65 1.66 1.06
N 0.28 1.18 0.33
C 0.77 1.89 -0.86
H -0.96 1.13 1.95
H -1.10 2.60 0.79
H 0.19 2.79 -1.01
H 0.70 1.23 -1.71
H 1.82 2.14 -0.68
C -0.05 -1.33 -1.38
C 0.12 -1.33 0.14
C 0.91 -0.13 0.65
C -1.22 -1.48 0.84
H -0.48 -2.28 -1.69
H 0.90 -1.22 -1.90
H -0.74 -0.55 -1.71
H 0.74 -2.18 0.41
H 1.91 -0.09 0.20
H 1.02 -0.17 1.73
H -1.92 -0.69 0.56
H -1.69 -2.42 0.55
H -1.12 -1.48 1.93

Bond lengths, start to saddle to product (Å; atoms in order): N2–C10 1.52, 3.21, 2.52; C11–H16 1.09, 1.31, 2.07; N2–C11 2.45, 2.49, 1.48; C10–H16 2.13, 1.33, 1.09


CNC(N)(O)C(C)=S → CNC(=O)C(C)=S.N (loss of ammonia)

Reactant (Å):
C -0.02 1.47 -1.47
N -0.61 0.23 -0.99
C -0.46 -0.05 0.43
N -0.74 1.00 1.37
O -1.40 -1.09 0.65
C 0.97 -0.59 0.60
C 1.16 -2.01 0.17
S 2.19 0.34 1.14
H -0.27 1.58 -2.52
H -0.37 2.36 -0.93
H 1.06 1.43 -1.38
H -1.59 0.16 -1.22
H -1.50 1.58 1.04
H 0.08 1.57 1.52
H -1.61 -1.03 1.59
H 0.66 -2.16 -0.78
H 0.68 -2.67 0.90
H 2.21 -2.25 0.10
=====

[Answer]
H -0.96 1.13 1.95